Isomers by computed energy, kJ/mol (gas phase, electronic energies; best shapes found; machine-learned potential)

isomer,energy
CN(C(=O)Br)C(=S)Br,0
C/N=C(\Br)SC(=O)Br,6 ± 2
C/N=C(\Br)OC(=S)Br,86 ± 2

isomer,energy
C=C/C=C(/C)C=O,0
C=C/C=C(\C)C=O,3 ± 1
C=CC1OC=C1C,121 ± 1
C=C=CO/C=C/C,160 ± 1

isomer,energy
N=C1CCC=C1CCl,0
C=C/C(=C/Cl)C(C)=N,87 ± 2
C=C/C(=C/Cl)C(=C)N,103 ± 2

isomer,energy
CC(C)CC(=N)CS,0
CC(C)C/C(N)=C\S,9 ± 2
CC(C)CC(N)C=S,27 ± 2

isomer,energy
N#C/N=C1/CCC1Br,0
C=C(Br)C(=C)N=C=N,11 ± 3
N=C=NC1=C(Br)CC1,31 ± 2
CCC(Br)=C=NC#N,53 ± 2
NC1=NC12CC=C2Br,124 ± 2
N=C1N=C2CCC12Br,169 ± 2

isomer,energy
C/C=C(\Cl)C1=NOCO1,0
CC=C=C(N=O)OCCl,191 ± 3
C=CC1=C(OCCl)N1O,273 ± 3

isomer,energy
CO[C@]1(C)CS[C@@H]1N,0
COC(C)(C=N)CS,14 ± 2
C[OH+][C-](C)CSC=N,321 ± 2

isomer,energy
C=NC(=C)C[SiH2]O,0
C=NC(=O)C[SiH2]C,59 ± 2
C=NC1(O)C[SiH2]C1,148 ± 2

isomer,energy
CCC(F)(P)C(=O)S,0
CCC(F)(P)C(O)=S,18 ± 2
CC[C@]1(F)P[C@@]1(O)S,86 ± 2

isomer,energy
C/C=C1\OC=C(C)C1CC,0
C/C=C(\C=C(\C)C=O)CC,11 ± 2
C/C=C\C(CC)=C(\C)C=O,13 ± 2
CC=C=C(CC)C(C)C=O,74 ± 2

* * *

Computed reactions, easiest found (electronic energies, gas phase; products apart, ions in contact; machine-learned potential, ±2 kJ/mol)

Start: C/C=C(\C)SC(C)(N)Br
  C/C=C(\C)SC(C)=[NH2+].[Br-]   activation energy 79 kJ/mol, reaction energy 19 kJ/mol
  C/C=C(\C)C(C)(N)SBr   activation energy 149 kJ/mol, reaction energy -4 kJ/mol
  CC(=N)Br.CCC(C)=S   activation energy 162 kJ/mol, reaction energy 45 kJ/mol
  C/C=C(\C)[S-].CC(=[NH2+])Br   activation energy 191 kJ/mol, reaction energy 179 kJ/mol
  C/C=C(\C)S.CC(=N)Br   activation energy 206 kJ/mol, reaction energy 60 kJ/mol
  C=C(N)Br.CCC(C)=S   activation energy 211 kJ/mol, reaction energy 86 kJ/mol

Start: CN1CCCC1(C)CC=O
  CNCCC/C(C)=C\C=O   activation energy 186 kJ/mol, reaction energy 45 kJ/mol
  CN1C[C@H]2C[C@]1(C)C[C@H]2O   activation energy 353 kJ/mol, reaction energy -8 kJ/mol
  CCCN(C)/C(C)=C/C=O   activation energy 380 kJ/mol, reaction energy 25 kJ/mol
  C.CN1CCC/C1=C/C=O   activation energy 384 kJ/mol, reaction energy 34 kJ/mol

Start: CC(=O)SCC#CC=C=S
  C=C=C(C=C=S)OC(C)=S   activation energy 186 kJ/mol, reaction energy 65 kJ/mol
  CC(=O)SC=C=C=CC=S   activation energy 303 kJ/mol, reaction energy 2 kJ/mol
  [C]1C=C=C2CSC(C2)OS1   activation energy 372 kJ/mol, reaction energy 132 kJ/mol

Start: OC1N=C(F)CCO1
  O=C/N=C(/F)CCO   activation energy 185 kJ/mol, reaction energy 25 kJ/mol
  C=C(F)/N=C/O.C=O   activation energy 198 kJ/mol, reaction energy 138 kJ/mol
  N=C(F)CCOC=O   activation energy 207 kJ/mol, reaction energy -21 kJ/mol
  FC1=CCOC=N1.O   activation energy 238 kJ/mol, reaction energy 83 kJ/mol
  O/C=N/C(F)=C\CO   activation energy 285 kJ/mol, reaction energy 57 kJ/mol
  O=CCC(F)/N=C\O   activation energy 334 kJ/mol, reaction energy 22 kJ/mol

Start: C=NC1=NC(C)=CC1
  C=NC1C=CC(C)=N1   activation energy 125 kJ/mol, reaction energy 18 kJ/mol
  C=NC1=CCC(C)=N1   activation energy 132 kJ/mol, reaction energy -1 kJ/mol
  C/N=C1\C=CC(C)=N1   activation energy 242 kJ/mol, reaction energy -3 kJ/mol
  C#N.CC1=CC[C]N1   activation energy 336 kJ/mol, reaction energy 178 kJ/mol
  CC1=NC2=NCC1C2   activation energy 383 kJ/mol, reaction energy 269 kJ/mol

Start: CS[C@H](F)[C@@H](C)[SiH3]
  C/C=C\SC.F[SiH3]   activation energy 113 kJ/mol, reaction energy -83 kJ/mol
  CS/C=C(/C)[SiH3].F   activation energy 218 kJ/mol, reaction energy 50 kJ/mol
  C/C([SiH3])=C\F.CS   activation energy 282 kJ/mol, reaction energy 89 kJ/mol

Count the lines above that hold "reactions"?

1

Visual Communication Solutions

(631) 477-0277

Monday, April 18, 2011

Quotes Of Note

Never, Never, Never Quit!
Winston Churchill

Good marketing advice and good advice in general as long as you truly believe in what you are doing!

Monday, April 11, 2011

Get Your Website's Grade

Here is a great tool from Hubspot that will help you grade and evaluate the effectiveness of your website. There's a version for blogs and an Iphone App too!
You can see your grade and the grade for competitors websites!
It's free!
Here's the link:

Website Grader

Thursday, April 7, 2011

Quick Fixes

 Ok, We have received a lot of  Emails stating that a lot of the content we are publishing is "too complicated" or..."over our head" isn't there a simpler solution to SEO (Search Engine Optimization) ?
Well, the answer is yes if you do your homework.
In the mean time, here are two quick fix things that should be done every time you post new content, upload video or change your online content....

 Enter your website or blog URL every time you change or update information and Pingomatic  
will notify and "ping" the search bots that you have new information to share!

   Slightly more involved but easy.... you'll get it.

These are simple, free and ...well, Just Do It!  
You don't need to know how it woks, just be assured that it does work!


Tuesday, April 5, 2011

New York Introduces Freelancers Payment Protection Act

If you work as a freelancer in film, video, photography or design, you've either been or will get stiffed sooner or later. Up until now there wasn't all that much you could do about it. But it looks like that could be changing. 
The organization known as Freelancers Union members and staff have been steadily building support for legislation to help freelancers collect what they are owed, and they are thrilled with the newly introduced, bipartisan Freelancer Payment Protection Act (S4129/A6698). This legislation mimics the language of the current labor law, which currently only protects traditional employees, and thus seeks to provide the same wage protection to independent contractors that New York has provided to the rest of the workforce for years.
If you’ve never been stiffed by a client yourself, know that the majority of independent contractors have difficulty collecting owed wages at some point in their careers, yet unlike traditional employees, they lack any labor protections to ensure they get paid for completed work. A recent study by Rutgers University economist William Rodgers shows that 42% of the nearly 900,000 independent workers in New York State had trouble collecting payment last year, totaling an estimated $4.7 billion in lost wages.
While waiting on their paychecks, many of these workers turn to credit cards or government assistance to meet their basic expenses. This highlights not only the disproportionate burden placed on these individuals to collect payments that are rightfully theirs, but also illustrates how much productivity is lost when they must spend time pursuing compensation instead of doing constructive work. All of New York stands to gain from this bill: the recovery and payment of the unpaid wages would generate an estimated $323 million in state tax revenue.
The Freelancer Payment Protection Act would mean that independent workers who are not paid by their clients could file a wage claim with the New York State Department of Labor. If the agency finds in their favor, the company or client could be personally liable for up to $20,000 in penalties and even face jail time.

Freelancers living in New York might want to take the time to email the sponsors of the bill to thank them for their leadership on this issue: Assemblyman Silver and Senators Golden, Lanza, and Squadron. Freelancers Union members are planning a lobby day in Albany on May 17th. in hopes to ensure the legislation is passed.